Department of Classics & Ancient History, University of Durham
Thursday 3 May, 5.30pm [Seminar room]
Professor Josine Blok (Utrecht University)
Citizens, metics and monuments in the classical Kerameikos
Saturday 5 May, 10.30am - 7pm [Ritson room]
WORKSHOP: Augustan poetry: epic, elegy and metapoetics
Speakers: Roy Gibson (Manchester), Anne Rogerson (Cambridge),
Andrew Zissos (University of California/Irvine), Ingo Gildenhard,
Peter Heslin and Jennifer Ingleheart (Durham)
Wednesday 9 May, 5.30pm [Ritson room]
Dr Elizabeth Pender (Leeds University)
Sappho in Plato's Phaedrus
Monday 14 May, 4.30pm [tea at 4pm] [Ritson room]
Dr. Catherine Steel (Glasgow)
Cicero as Translator
Dr. Carlotta Dionisotti (King's College London)
Translated saints
Tuesday 15 May, 5.30 pm [Ritson room]
Dr Hans Goette (DAI Berlin)
Choregic dedications in Athens and the self-representation of
the elite
Wednesday 16 May, 5.30pm [Seminar room] - Classical Association
Dr Lucilla Burn (Cambridge University)
What's new about Greek vases?
Wednesday 23 May, 5.30pm [Ritson room]
Professor Rachel Barney (University of Toronto)
Socrates, virtue and the method of hypothesis
Wednesday 30 May, 5.30pm [Ritson room]
Dr Martin Revermann (University of Toronto)
Space and time in Aeschylus' Eumenides
NB Professor Edward Harris' inaugural lecture is scheduled for Thursday
7 June, with time and venue to be confirmed
Monday 18 June, 9.30am - 3pm [Classics Department]
Inaugural workshop for the Centre for the Study of the Ancient
Mediterranean and the Near East
Speakers: Igor Dorfmann-Lazarev, Johannes Haubold, Donald
Murray, John Steele, Penny Wilson (all Durham)
Monday 18 June, 3.15pm [Seminar room]
Professor Ahmed Etman (Cairo)
Homer in the Arab world
Department of Classics & Ancient History, University of Durham
Thursday 3 May, 5.30pm [Seminar room]
Professor Josine Blok (Utrecht University)
Citizens, metics and monuments in the classical Kerameikos
Saturday 5 May, 10.30am - 7pm [Ritson room]
WORKSHOP: Augustan poetry: epic, elegy and metapoetics
Speakers: Roy Gibson (Manchester), Anne Rogerson (Cambridge),
Andrew Zissos (University of California/Irvine), Ingo Gildenhard,
Peter Heslin and Jennifer Ingleheart (Durham)
Wednesday 9 May, 5.30pm [Ritson room]
Dr Elizabeth Pender (Leeds University)
Sappho in Plato's Phaedrus
Monday 14 May, 4.30pm [tea at 4pm] [Ritson room]
Dr. Catherine Steel (Glasgow)
Cicero as Translator
Dr. Carlotta Dionisotti (King's College London)
Translated saints
Tuesday 15 May, 5.30 pm [Ritson room]
Dr Hans Goette (DAI Berlin)
Choregic dedications in Athens and the self-representation of
the elite
Wednesday 16 May, 5.30pm [Seminar room] - Classical Association
Dr Lucilla Burn (Cambridge University)
What's new about Greek vases?
Wednesday 23 May, 5.30pm [Ritson room]
Professor Rachel Barney (University of Toronto)
Socrates, virtue and the method of hypothesis
Wednesday 30 May, 5.30pm [Ritson room]
Dr Martin Revermann (University of Toronto)
Space and time in Aeschylus' Eumenides
NB Professor Edward Harris' inaugural lecture is scheduled for Thursday
7 June, with time and venue to be confirmed
Monday 18 June, 9.30am - 3pm [Classics Department]
Inaugural workshop for the Centre for the Study of the Ancient
Mediterranean and the Near East
Speakers: Igor Dorfmann-Lazarev, Johannes Haubold, Donald
Murray, John Steele, Penny Wilson (all Durham)
Monday 18 June, 3.15pm [Seminar room]
Professor Ahmed Etman (Cairo)
=====
Computed reactions, easiest found (gas phase, no zero-point energy; relative to separate molecules; from a machine-learned potential)

C=P(C)(C)C.OCCC1=CC1
* CP(C)(C)(C)OCCC1=CC1, reaction energy -89 ± 3 kJ/mol, activation energy 4 ± 3 kJ/mol  (addition)
* CP1(C)(C)C=C(CCO)CC1, reaction energy -222 ± 3 kJ/mol, activation energy 169 ± 9 kJ/mol

* * *

[R]C1=CC1 with hydrogen cyanide (addition): computed barriers against R (gas phase, no zero-point energy; relative to separate molecules; lowest routes found; from a machine-learned potential, ±0.6 kcal/mol)

R = trifluoromethoxy: C#N.FC(F)(F)OC1=CC1 → C=NC1C=C1OC(F)(F)F

| R | barrier (kcal/mol) | reaction energy (kcal/mol) |
|---|---|---|
| dimethylamino | 36.6 | -7.0 |
| hydroxy | 38.7 | -6.2 |
| dimethylphosphino | 40.3 | -6.9 |
| methoxymethyl | 41.0 | -6.2 |
| bromo | 40.2 | -6.0 |
| cyclopropyl | 40.3 | -5.7 |
| trifluoromethoxy | 40.1 | -5.6 |
| methoxycarbonyl | 40.0 | -5.5 |
| acetyl | 40.1 | -5.4 |
| ethyl | 40.6 | -6.7 |
| 2-oxopropyl | 41.4 | -6.7 |
=====
Homer in the Arab world